== Data ==
'''
Computed reactions, easiest found (gas phase, electronic energies; reactants and products apart; closed-shell steps only; from a machine-learned potential)

Start: C=C(B(N)[SiH](N)CC)C(C)C

| product | barrier (eV) | reaction energy (eV) | kind |
|---|---|---|---|
| C=C(BN)C(C)C.CC[SiH]=N | 3.40 ± 0.03 | 2.01 ± 0.03 |  |
| C=CC(C)C.CC[SiH](N)B=N | 3.42 ± 0.03 | 1.30 ± 0.03 |  |

Start: O=CC(=O)C1COC1

| product | barrier (eV) | reaction energy (eV) | kind |
|---|---|---|---|
| C=CC(=O)C=O.C=O | 2.23 ± 0.02 | 0.32 ± 0.01 | retro-[2+2] cycloaddition |
| O=CC1=CCOCO1 | 2.63 ± 0.09 | -0.59 ± 0.02 | [1,3] shift of a group |
| O[C]C1COC1.[C-]#[O+] | 2.76 ± 0.01 | 2.39 ± 0.01 | loss of carbon monoxide |
| C1=COC1.O=CC=O | 3.08 ± 0.01 | 1.47 ± 0.01 |  |
| O=CC(O)=C1COC1 | 3.20 ± 0.02 | 0.09 ± 0.01 | [1,3] hydrogen shift |
| C=C(CO)C(=O)C=O | 3.20 ± 0.01 | -0.56 ± 0.01 |  |

Start: C=C(CNCN)ON

| product | barrier (eV) | reaction energy (eV) | kind |
|---|---|---|---|
| C=C(C)ON.N=CN | 2.28 ± 0.03 | -0.05 ± 0.02 |  |
| C=C(CN)ON.C=N | 2.46 ± 0.03 | 0.82 ± 0.02 |  |
| C=NCC(=C)ON.N | 2.58 ± 0.02 | 0.55 ± 0.02 | loss of ammonia |

Start: C=C/N=C(C)\C(F)=C/N

| product | barrier (eV) | reaction energy (eV) | kind |
|---|---|---|---|
| CC1=C(F)C(N)CC=N1 | 1.64 ± 0.03 | -0.79 ± 0.03 | ring closure (ring of 6) |
| C=C=N/C(C)=C(/F)CN | 1.86 ± 0.03 | 0.35 ± 0.03 | [1,5] hydrogen shift |
| CC1=C(F)[C@H](N)[C@@H]2CN12 | 2.13 ± 0.09 | 0.17 ± 0.03 |  |
| CC1=NCCNC=C1F | 2.82 ± 0.03 | -0.58 ± 0.03 |  |
| CC(=C=CN)/N=C\CF | 3.10 ± 0.03 | 0.80 ± 0.03 | [1,5] shift of a group |

Start: C=CC(=N)SC.CC(C)C#CBr

| product | barrier (eV) | reaction energy (eV) | kind |
|---|---|---|---|
| CSC(=N)CCC(Br)=C=C(C)C | 1.26 ± 0.04 | -1.49 ± 0.04 | addition |

Start: N#CC(=O)CCCO

| product | barrier (eV) | reaction energy (eV) | kind |
|---|---|---|---|
| N#CC1(O)CCCO1 | 1.68 ± 0.02 | -0.29 ± 0.02 |  |
| N#C/C(O)=C\CCO | 3.03 ± 0.02 | 0.29 ± 0.02 | [1,3] hydrogen shift |
| N#C/C(O)=C/CCO | 3.26 ± 0.02 | 0.28 ± 0.02 | [1,3] hydrogen shift |
| CCCOC(=O)C#N | 3.69 ± 0.02 | -0.38 ± 0.02 |  |
| C=O.CCC(=O)C#N | 4.18 ± 0.02 | 0.80 ± 0.02 | loss of formaldehyde |

Start: CC(C)(O)N1CO1

| product | barrier (eV) | reaction energy (eV) | kind |
|---|---|---|---|
| CC(C)(O)NC=O | 1.68 ± 0.09 | -2.87 ± 0.02 |  |
| C1NO1.CC(C)=O | 2.08 ± 0.02 | 0.69 ± 0.02 | loss of acetone |

Start: N=C1C=C=CN(N)C1

| product | barrier (eV) | reaction energy (eV) | kind |
|---|---|---|---|
| N=C1C=C=[C-]N([NH3+])C1 | 2.70 ± 0.02 | 2.51 ± 0.03 | [1,3] hydrogen shift |

Start: ClC1=CCS[C]1.NC1CCC=N1

| product | barrier (eV) | reaction energy (eV) | kind |
|---|---|---|---|
| N[C@H]1C[C@@H]([C@H]2SCC=C2Cl)C=N1 | 0.58 ± 0.04 | -2.62 ± 0.04 | addition |
| ClC1=CCS[C@H]1N[C@H]1CCC=N1 | 0.98 ± 0.04 | -2.33 ± 0.04 | addition |

Start: C#CCC=C=O.O=CCOCl

| product | barrier (eV) | reaction energy (eV) | kind |
|---|---|---|---|
| O=C=CC=C=CC(O)COCl | 1.11 ± 0.03 | -0.99 ± 0.03 | addition |
| C#C/C=C/C(=O)C(O)COCl | 1.51 ± 0.03 | -1.22 ± 0.03 | addition |
| C#C/C=C\C(=O)C(O)COCl | 1.53 ± 0.03 | -1.14 ± 0.03 | addition |
| C=C(CC=C=O)O/C=C\OCl | 1.60 ± 0.03 | -1.07 ± 0.03 | addition |
| O=C=CC/C=C/O/C=C/OCl | 1.72 ± 0.03 | -0.93 ± 0.03 | addition |
| O=C=CC=C=COCCOCl | 1.78 ± 0.03 | -0.59 ± 0.03 | addition |

Start: O=CC1=C(CO)CCC1

| product | barrier (eV) | reaction energy (eV) | kind |
|---|---|---|---|
| O/C=C1/CCC/C1=C\O | 1.42 ± 0.02 | 0.27 ± 0.02 | [1,5] hydrogen shift |
'''

== Task ==
Which lines above have "C1C" in them? List them unchanged.

== Answer ==
Start: O=CC(=O)C1COC1
| O[C]C1COC1.[C-]#[O+] | 2.76 ± 0.01 | 2.39 ± 0.01 | loss of carbon monoxide |
| O=CC(O)=C1COC1 | 3.20 ± 0.02 | 0.09 ± 0.01 | [1,3] hydrogen shift |
Start: N=C1C=C=CN(N)C1
| N=C1C=C=[C-]N([NH3+])C1 | 2.70 ± 0.02 | 2.51 ± 0.03 | [1,3] hydrogen shift |
Start: ClC1=CCS[C]1.NC1CCC=N1

Sein Cho
As part of our research, we are interested in higher level cognitive processes such as attention and multi-tasking. Even after small strokes, these activities can become impaired. This results in the inability for previously high-functioning individuals (school teachers, musicians, CEOs) to re-integrate into their prior home and workplace environments. It results in divorce, loss of jobs, and poor quality of life. The cognitive difficulties seem to occur regardless of the location of the stroke, and the underlying cause is poorly understood. It may be because the brain functions as a network (in other words, you require all of your brain to be functioning normally to be at your best). In order to determine if this is the case and how connections change after stroke, we are partnering with the University of Maryland to determine what is happening in the brain to impair cognition. Eligible patients with small strokes and difficulty with cognition on testing in our clinic travel to our partnering institute where they undergo magnetoencephalography (MEG). Similar to an MRI, the MEG records which areas of the brain are active during various activities. Testing is performed about 1 month after stroke and repeated at 6, 12, and 24 months. Our preliminary data are exciting! A 42-year-old executive presented to clinic with a small stroke, slow processing speed, and poor executive functioning that prohibited him from returning to work and leading meetings. The stroke itself did not explain his symptoms, but MEG showed diffuse abnormal activation within the frontal lobes, an important area for higher level processing (see left figure). These findings indicate that our hypotheses may be correct, but larger studies are needed. If we can determine the brain changes responsible for post-stroke cognitive impairment, we will be able to predict who is most likely to recover, devise better treatment strategies, and promote faster and fuller recovery after stroke.

Our pilot MEG study is complete! We compared cerebral activation patterns for stroke patients during a word-picture matching task one month post-stroke compared to a group of age-matched controls and found decreased amplitude and temporal dispersion in the areas of the brain that are responsible for visual word processing. These results demonstrate that disruption of network dynamics may be responsible for difficulty with attention and concentration after stroke. These differences persisted 6 months after infarct, though clinical exams continued to improve, and we are currently bringing participants back to explore chronic changes, greater than 12 months post-stroke.
